/*
Loss of water, calculated barrier and reaction energy (gas phase, electronic energies; products apart; closed-shell steps only; ±0.5 kcal/mol)

(barrier, reaction energy; kcal/mol)
- OCC(O)CC(F)F → C=C(O)CC(F)F.O: 76, 8
- CC(=O)[C@@H](O)[C@@H](C)O → C=CC(O)C(C)=O.O: 73, 18
- OCC(O)Cc1ccc(Cl)cc1 → O.O/C=C/Cc1ccc(Cl)cc1: 76, 13
- OCC(O)CBr → O.OC/C=C/Br: 74, 19
- OCC(O)CF → O.OC/C=C/F: 77, 16
- C#CC[C@@H](O)[C@H](O)[Si](C)(C)C → C#CC/C=C(/O)[Si](C)(C)C.O: 73, 12
- OCC(O)COC(F)(F)F → O.OC/C=C/OC(F)(F)F: 77, 16
- CN(C)[C@@H](O)[C@@H](O)CB(O)O → CN(C)/C=C(\O)CB(O)O.O: 62, 20
- OCC(O)CO → O.OCC1CO1: 74, 26
- C[C@H](O)[C@@H](C)O → C=CC(C)O.O: 69, 17
*/

How many lines above contain "Cc1ccc"?

1

Breast screening
Screening aims to find breast cancers early, when they have the best chance of being successfully treated.
- To have screening you have an x-ray of your breast called a mammogram.
- Breast screening is for women between the ages of 50 and 70, it is also for some trans or non-binary people.
- You should get a letter with your results within 2 to 3 weeks. This will tell you what you need to do next.
- There are potential benefits and risks.
Contact your breast screening service if you haven’t received your invitation or breast screening test results.
What is breast screening?
Cancer screening involves testing apparently healthy people for early signs of cancer.
Breast screening uses a test called mammography which involves taking x-rays of the breasts. Screening can help to find breast cancers early when they are too small to see or feel. These cancers are usually easier to treat than larger ones.
It is important to remember that screening will not prevent you from getting breast cancer but aims to find early breast cancers.
Overall, the breast screening programme finds cancer in around 9 out of every 1,000 women having screening.
Who has breast screening?
The NHS Breast Screening Programme invites all women from the age of 50 to 70 registered with a GP for screening every 3 years. This means that some people may not have their first screening mammogram until they are 52 or 53 years.

If you are older than 70
In England, Wales and Northern Ireland you can still have screening every 3 years but you won't automatically be invited. To continue to have screening contact your GP or your local breast screening unit.
In Scotland you can continue to have breast screening after you are 71 years of age up until your 75th birthday, but you won’t automatically be invited, you have to contact your local breast screening service.
If you are younger than 50
Your risk of breast cancer is generally very low. Mammograms are more difficult to read in younger women because their breast tissue is denser. So the patterns on the mammogram don't show up as well. There is little evidence to show that regular mammograms for women below the screening age would reduce deaths from breast cancer.
Breast screening for transgender or non-binary people
Breast screening is also for some trans or non-binary people. This includes:
- trans men and non-binary people assigned female at birth who have not had an operation to remove their breasts (bilateral mastectomy)
- trans women and non-binary people assigned male at birth who have taken feminising hormones
The screening invitations you automatically receive depend on how your sex is registered with your GP. Any hormones or surgeries you’ve had will impact which screenings are relevant for you.
If you haven’t had a breast screening invitation when you think you should, or you have any further questions, speak to your GP or gender identity clinic.
Find your local breast screening unit
Tests used in breast screening
Breast screening takes 2 x-rays of each breast. The x-rays are called mammograms.
You have one mammogram from above and one from the side on each breast.
What happens if I have breast implants?
A mammogram is still the best way to detect early breast cancer, even if you have breast implants. But a small amount of the breast tissue might be hidden by the implant.
This means that it is not as easy to see all the breast tissue, and you may have more x-rays taken. This will help the doctor see as much of the breast tissue as possible.
It is useful to let the screening unit staff know that you have implants before your mammogram.
After breast screening
You should get your results within 2 to 3 weeks. The radiographer can tell you when to expect yours. Most people have a normal reading.
If you have a normal result
You will receive a letter to let you know your mammogram does not show any signs of cancer. Your next screening appointment will be in 3 years’ time. Do contact your GP or local screening unit if you haven’t received an appointment and think you are due one.
It is important to see your GP If you notice any symptoms between your screening mammograms.
If the results aren't clear
If the x-ray isn't clear enough or shows any abnormal areas, the clinic staff will call you back for more tests. You might need to have the x-rays taken again.
If you are called back
Around 4 out of 100 women (around 4%) are called back for more tests. If this happens, you might feel very worried. But many of these women won’t have cancer.
If you are called back because your mammogram showed an abnormal area, you might have a magnified mammogram. This can show up particular areas of the breasts more clearly. These mammograms show the borders of any lump or thickened area. They can also show up areas of calcium (calcification).
You might also have an ultrasound scan of the breast or a test to take a sample of cells from the abnormal area .
Possible benefits of breast screening
Breast cancers found by screening are generally at an early stage. Very early breast cancers are usually easier to treat, may need less treatment, and are more likely to be successfully treated.
The current evidence suggests that breast screening reduces the number of deaths from breast cancer by about 1,300 a year in the UK.
Almost all women diagnosed with breast cancer at the earliest possible stage in England survive their disease for at least 5 years after diagnosis.
Risks of breast screening
Although breast screening can find many cancers early, it isn't perfect. There are some risks, and some people may have a false positive or false negative result.
What is a false negative result?
Screening doesn't always find a cancer that is there. So some people with breast cancer will be missed. This is called a false negative result.
What is a false positive result?
In some women, the test picks up something even though they don't have breast cancer. This is called a false positive result and can lead to anxiety and further tests such as a breast biopsy.
Overdiagnosis and overtreatment
As well as finding cancers that need treating, screening can also pick up breast cancers that won't ever cause any problems.
At the moment it isn't possible to know whether a breast cancer will grow quickly and need treatment, or will grow slowly, or not at all. So, almost all women diagnosed have surgery to remove the cancer. Many also have radiotherapy, hormone therapy or chemotherapy.
For some people the treatment is unnecessary but at the moment doctors can't tell who needs treatment and who doesn't.
Screening can also pick up changes in the lining of the breast ducts called ductal carcinoma in situ (DCIS). It isn't possible to tell whether DCIS will develop into a cancer or not. So, many women with DCIS also have surgery and radiotherapy or hormone therapy.
A 2012 breast screening review found that screening leads to around 4,000 women overdiagnosed in the UK each year.
Exposure to radiation
Each mammogram exposes a person to small amounts of radiation from the x-rays. But the amount of radiation is very small.
X-rays can very rarely cause cancer. Having mammograms every 3 years for 20 years very slightly increases the chance of getting cancer over a woman’s lifetime.
The balance of benefit and harms
An NHS digital report found that more than 20,100 breast cancers were diagnosed through screening in England between 2021 and 2022.
Of those breast cancer cases detected most of these were found at an early stage.
Treatment is likely to be more successful if the cancer is an early stage.
Screening for women at higher risk
You can have screening from a younger age if you have a higher than average risk of breast cancer. This might be due to a or an
Speak to your GP if you think you might be at an increased risk. They can refer you to a genetic specialist, who can assess your risk. Not everyone with a family history of cancer is at increased risk themselves.
If you have a family history of breast cancer
UK guidelines recommend that women with a moderate or high risk of breast cancer because of their family history should start having screening mammograms every year in their forties.
If you are younger than 40 and have an increased risk of breast cancer, you should be offered yearly from the age of 30 or 40. This depends on your level of risk.
If you have a gene mutation
If you have had tests that showed a mutation that increases the risk of breast cancer, the recommendations are slightly different.
UK guidelines recommend yearly MRI scans from:
- age 20 for women with a TP53 mutation
- age 30 for women with a
BRCA1 or
BRCA2 mutation
Should I go for breast screening?
It’s important that you have access to enough information about the benefits and harms of breast screening to make the decision.
Breast awareness
Even if you are having mammograms every 3 years it is important to make sure that you know how your breasts normally look and feel. Cancers can develop between mammograms. This is known as an interval cancer. Mammograms can also miss some cancers.
If you notice any unusual changes in your breast don’t wait until your next mammogram. See your GP straight away.
Information for people with learning disabilities
You can watch a video about women with learning disabilities who are going to have breast screening. The video was produced by Avon Breast Screening. It is about 11 minutes long.
For people with a learning disability NHS England have an easy read leaflet about breast screening as well as links to other resources for those that cannot read.
British Sign Language (BSL) information
There is BSL information about breast screening in the different UK nations. Public Health Wales have 3 BSL videos about breast screening. They are about 35 minutes, 9 minutes and 7 minutes long.
NHS information have 2 videos about breast screening in Scotland. These are about 9 minutes and 11 minutes long.
The Public Health Agency in Northern Ireland have a British sign language and Irish sign language video. You can find these towards the bottom of the page and are both about 5 minutes long.
JoC's breast cancer story
JoC was diagnosed when she attended a screening appointment.
"I actually didn't have any idea that I had cancer."